1#textdomain wesnoth-thot
3# This unit is designed to be a bit tougher and more combat-capable
4# than an Evish Shaman, but distinctly weaker than a Dwarvish
5# Fighter. It is deliberately expensive, as the boosted leadership
6# ability is powerful.
9    id=Dwarvish Witness
10    name= _ "Dwarvish Witness"
11    race=dwarf
12    image=units/witness.png
13    hitpoints=30
14    movement_type=dwarvishfoot
15    [resistance]
16        blade=60
[a data listing, not part of this page]
Isomers, calculated energies in kcal/mol (gas phase, no zero-point energy; best shapes found; ±0.7 kcal/mol)

CNC(=O)C1=C(SN)C1Cl < C/N=C(\O)[C@@H]1C(=S=N)[C@H]1Cl < C=[NH+]/C([O-])=C1/[C@@H](Cl)[C@@H]1SN < CNC(=O)[NH2+]SC1=[C-]C1Cl
0, 30, 33, 61
17        pierce=70
18        impact=70
Pasted in at this point: numbers from a calculation
<<<
Lowest calculated barriers found (gas phase, no zero-point energy; products apart; closed-shell steps only; from a machine-learned potential)

reaction, reaction energy, barrier (eV)
CCC(=S)CC >> C/C=C(/S)CC  +0.13 ± 0.02  2.42 ± 0.02
CCC(=S)CC >> C=C.CCC=S  +1.29 ± 0.02  3.02 ± 0.09
>>>
19    [/resistance]
20    movement=5
21    level=1
22    alignment=neutral
23    cost=20
24    usage=mixed fighter
25    experience=32
26    advances_to=Dwarvish Annalist
27    description= _ "A Witness functions as the eyes of the dwarves’ history, a deep lore that they never share with outsiders. The presence of a Witness inspires dwarvish warriors with the knowledge that their deeds (and their deaths) will not go unrecorded. They learn a fighting style deliberately unlike that of their fellows, one designed to turn the vaunted strength of the dwarves against itself. The person of a Witness is considered sacred, and Witnesses are often used as envoys between dwarvish clans."+{SPECIAL_NOTES}+{SPECIAL_NOTES_INSPIRE}+{SPECIAL_NOTES_MAGICAL}+{SPECIAL_NOTES_SLOW}
28    [abilities]
30    [/abilities]
31    die_sound={SOUND_LIST:DWARF_DIE}
32    {DEFENSE_ANIM "units/witness-defend2.png" "units/witness-defend1.png" {SOUND_LIST:DWARF_HIT} }
33    {LEADING_ANIM units/witness-lead.png units/witness.png 25,8}
35    [attack]
36        name=flail
37        #textdomain wesnoth-units
38        description= _"flail"
39        #textdomain wesnoth-thot
40        icon=attacks/mace-and-chain.png
41        type=impact
42        range=melee
43        damage=5
44        number=2
45        [specials]
47        [/specials]
48    [/attack]
50    [attack_anim]
51        [filter_attack]
52            name=flail
53        [/filter_attack]
54        start_time=-250
55        [frame]
56            image=units/witness-attack[1~9].png:[25*4,50,200,75,50,50]
57        [/frame]
58        [frame]
59            image=units/witness-defend1.png:25
60        [/frame]
61        {SOUND:HIT_AND_MISS flail.ogg flail-miss.ogg -250}
62    [/attack_anim]
64    [attack]
65        name=bolas
66        description= _"bolas"
67        type=impact
68        range=ranged
69        damage=6
70        number=1
71        [specials]
73            {WEAPON_SPECIAL_SLOW}
74        [/specials]
75        icon=attacks/bolas.png
76    [/attack]
77    [attack_anim]
-- numbers from a calculation --
Isomers, calculated energies in kcal/mol (gas phase, no zero-point energy; best shapes found)

COC(C)(N[SiH3])C(=O)NN  0.0
COC(C)(C=N)N[SiH2]ON  2.6 ± 0.7
COC(C)(N[SiH3])C(=N)ON  28.9 ± 0.7

---

CCCCNC(=O)O  0.0
CC1CCNC1(O)O  16.8 ± 0.6
CCCCN=C(O)O  20.6 ± 0.6

---

CC(=O)C1(C)C=CC1  0.0
CO/C(C)=C1\C=CC1  24.2 ± 0.3
C=CC=C=C(C)OC  29.3 ± 0.3
COC(C)C1=CC=C1  59.7 ± 0.3

---

C/C=C(\C(=O)OC)C(C)Br  0.0
CC[C@@]1(C(=O)OC)C[C@H]1Br  7.5 ± 0.7
C=C/C(=C(\O)OC)C(C)Br  25.7 ± 0.7
C=C[C@@]1([C@@H](C)Br)O[C@@H]1OC  39.8 ± 0.7
CO[C@@]1(O)/C(=C(\C)Br)[C@H]1C  46.5 ± 0.7
78        [filter_attack]
79            name=bolas
80        [/filter_attack]
81        missile_start_time=-200
82        [missile_frame]
83            duration=200
84            image=projectiles/bolas-n.png
85            image_diagonal=projectiles/bolas-ne.png
86        [/missile_frame]
87        start_time=-350
88        [frame]
89            image=units/witness-ranged[1~2].png:[150,300]
90        [/frame]
91        {SOUND:HIT_AND_MISS hatchet.wav hatchet-miss.wav -200}
92        [frame]
93            image="units/witness.png:50"
94        [/frame]
95    [/attack_anim]